How can you maximize your influence on people as a communicator? What style of communication should you use to have the greatest potential impact?
Answers to these questions are, of course, myriad. But in the next five minutes you can learn one little technique that will immediately leverage your impact both as a speaker and as a writer.
The technique builds on the most basic of principles, namely, that to persuade people, you should make it as easy as possible for them to grasp your message and follow it.
Or to put this another way, you need to communicate in a way that is most compatible with their way of framing communication. And ultimately we all frame communication in one of two ways.
Aristotle first described these two communication patterns almost 2500 years ago in his book Rhetoric. Athens of his day was a centerpiece of great poltical oratory. And since political issues were debated daily and publicly before assembled throngs, Aristotle regularly observed masters of persuasion at work.
He noticed that some people approached their topic in a manner that he called "deductive." Others relied on an "inductive" approach. Here is the basic difference between the two.
Deductive communicators start by telling you what they are asking of you or what they are recommending as a course of action. They then spend the balance of their communication building the rationale for their position, typically concluding with a restatement of their call for action.
Inductive communicators, on the other hand, withhold their call for action until near the end. They preface it with a lengthy discussion of background information relevant to the rationale for their conclusion. With inductive communicators, you may be half way through their presentation before you begin feeling a sense that you know where they are going.
Both people have a solid rationale for their style. Deductive communicators presume that you need to know the conclusion so that you can test it against the rationale that they then present.
Inductive communicators believe you cannot fully understand the relevance of their conclusion until you are fully acquainted with the background from which you are advocating your viewpoint.
Mere observation is all that you need in order to determine which style a person leans toward. Notice lengthier emails from your colleagues. Which ones start off with their conclusion, then devote several paragraphs to defending it? And which ones withhold their conclusion until you are well down into the communique?
The first is obviously a deductive communicator, the second an inductive one.
Do something similar when you are with a group of friends at a social occasion. As they are exchanging views on some topic of mutual interest, notice how they build their arguments. Which friends are deductive in their approach? Which ones are inductive?
Once you understand whether someone is most inclined toward deductive or inductive communication, you have identified the best pattern to use in communicating with this person.
If you are communicating with deductive thinkers, but are heavily inductive in your style, they will often mentally disengage before you get to your recommendation. Their mind will wonder as they speculate about where you are going. "Why don't you just get to the point?" they will ask silently.
Conversely, inductive thinkers often find deductive communicators too pushy and brash. When inductive thinkers hear a call for action up front, a voice inside of them begins to mutter, "Wait a minute. I don't understand enough of the factors surrounding this topic to know whether your suggestion is a good one or not."
So here is the technique that I mentioned at the top of the article -- use it regularly and you will enhance the power of your communication. To be specific, when communicating with deductive thinkers, use a deductive approach. With inductive thinkers, switch to an inductive approach.
As simple as this sounds, it is a bit challenging to execute because our own preferred communication style keeps getting in the way. It is deeply engrained as an unconscious mind pattern. As a result, we draw on our own preferred style effortlessly, without even thinking about it.
To break out of that pattern and begin utilizing the other pattern is therefore a bit difficult. Let me use myself as an example. If you study the style of my newsletter articles, you readily discover that I lean toward an inductive approach. Using a purely deductive method moves me far outside my comfort zone.
I learned this in spades when I ran for Congress. When reporters ask questions, they are looking for sound bites. And sound bites are not long enough to permit inductive responses. You must make your point quickly, in as few words as possible, and then rapidly add the rationale for your postion in one or two bullet statements.
That was always a stretch for me. My urge was to frame my conclusion with preliminary background information. But if I did so, news editors tended to cut out all of the background material and use only the conclusion. So I gained nothing by being inductive.
But if it is a stretch for me to use a deductive approach, it is no less a stretch for highly deductive communicators to fashion a presentation around inductive techniques. Through the entire presentation they feel as though they are wasting too much time getting to the point.
Yet when we are willing to get outside of our comfort zone and master the techniques of communicating in our non-preferred style, our ability to build persuasive rapport with others rises exponentially.
Now for the second stretch. Much of our communication, whether verbal or in writing, is to a mixed audience of deductive and inductive communicators. What should we do when addressing or writing to a group like this?
One tactic is to use what I call a soft deductive opening with the clear implication that your process will be inductive. Then intermix your follow-on comments, so that you are building rationale for the deductive thinkers in your audience, while simultaneously building background for the inductive thinkers.
And what do I mean by a "soft deductive opening"? This approach calls for offering a sweeping generalization of your conclusion without spelling out the specifics. You might follow this generalization with words to this effect: "Some of you, I know, will want me to develop my recommendation in greater detail. And I will do that gladly. But first permit me just a few moments to lay out the rationale for my position."
This gives the deductive thinkers a clear path from the outset and a sense that they know what your conclusion is. More details are to come, they know. But for the moment they have enough information to evaluate your rationale building.
At the same time, your methodology is giving your inductive thinkers an opportunity to have more background before they have to make a decision about final recommendation.
To see a slightly different application of this technique, look at the first two paragraphs of this article. By the end of the second paragraph, the deductive readers knows where we are going and can determine whether they want to join the journey.
But the specifics of our destination are tantalizingly withheld, keeping curiosity high. Heightened curiosity will help deductive readers bear with the tedium (to them) of the background information (Aristotle, the Rhetoric, the importance of rapport) that is about to follow.
If this were a much longer article, one in which I advanced one rationale after another to support my case, I could also blend deductive and inductive techniques into each rationale, stroking both type of communicators in my audience.
Again, I would start each rationale with a "soft deductive" opening. Then I would honor the preferences of inductive communicators in the way I built the rationale.
For instance, I could say, "There are five compelling reasons for the position I am advocating. The first reason is that the latest research supports my position. Let me show you that data. But let me introduce it by giving you some background information that will help you see its full import."
Did you notice that subtle shift from deductive to inductive in the last sentence of the paragraph? Again, the deductive person feels comfortable that he or she knows where I am going. And by using the "five compelling reasons" and the "first reason" language, I'm playing to the deductive frame of reference. But I'm holding the inductive thinkers by building the body of the rationale with an inductive style.
Perhaps you are now beginning to think that this "simple technique" is not all that simple. But it truly is The more refined applications of the technique do take practice. A lot of it. But I've been amazed at how rapidly my clients have been able to become adroit at adapting their communication style to the preferred style of their hearer or reader. You can, too.
How then should you proceed? Here are a few succinct suggestions.
Start first by being an astute observer, an astute listener. Practice making swift determinations as to whether a person is relying on a deductive or inductive approach.
Be equally attentive to your own communication. Go back and read six or seven of your lengthier emails of late in which you were advocating a course of action. Were you deductive or inductive in your approach?
Once you have identified your own instinctual approach, be more consciously attuned to the approach you are using. Monitor yourself even as you are speaking or writing.
Again at the conscious level, guard against overusing your preferred style when communicating with someone inclined toward the other approach.
Just as you practiced identifying styles by listening to friends at a social event, use the same setting and occasion to practice communicating in your non-preferred style. It's a great way to stretch yourself with no particularly adverse consequence of messing up.
© 2010. Dr. Mike Armour

# Request
Keep only the lines further on with "gas".

# Material
____________
Isomers by computed energy, kJ/mol (electronic energies, gas phase; best shapes found; from a machine-learned potential, ±2 kJ/mol)

| isomer | energy |
|---|---|
| CC(N)(C#N)NC#N | 0 |
| C/C(N)=C\N=C1N=N1 | 268 |
| CC(N)=C=NC1=NN1 | 346 |
____________

# Reply
Isomers by computed energy, kJ/mol (electronic energies, gas phase; best shapes found; from a machine-learned potential, ±2 kJ/mol)